my first REAL indoor op


finally got my tent setup about 2weeks ago.... just getting around to taking some pics.... its a cheap ass ebay tent (4x4x6), with a 430cfm can fan sucking air from the light, up through the attic and out a carbon filter... (fan/filter combo from htg supply).....

the three larger ladies some of you may remember from my other thread, (problems with my hijack).... it seems that the issue is under control now, and from the looks of it, bugs were mainly to blame for my headaches... plants are looking alot better now, though you can still see alot of spotting/leaf damage that was done..... the girl in the bottom left was the worst, she lost most of her leaves, but continued to flower like a champ; earlier than the rest for some reason aswell... she is about a month into flowering, the rest are at about 2weeks of 12/12..... im excited as hell about the next grow already:hug:



Pasted in at this point: numbers from a calculation
~~~
Calculated reactions, lowest barriers found (gas phase, electronic energies; relative to separate molecules; from a machine-learned potential, ±0.9 kcal/mol)

# CC1=C2PC12C.O=c1ccsn1O
  CC1=C(C)[C@]2(O[C@]23C=CSN3O)P1   ΔE -31.1 kcal/mol; barrier 17.4 kcal/mol

* * *

Hydrogen shift, calculated barrier and reaction energy (gas phase, no zero-point energy; closed-shell steps only; ±2 kJ/mol)

barrier, reaction energy in kJ/mol
CC1=[N+]=C[C@@H]2[BH2-][C@H]12 | C[C@H]1N=C[C@@H]2B[C@@H]21 | 133 | 82
CNC1=CN=NCS1 | C/[NH+]=C1/C[N-]N=CS1 | 147 | 75
O=C1BPC=NC1=O | O=C1[BH2-]PC#[N+]C1=O | 165 | 64
N=C1BOC(N)SC1 | N=C1[BH2-]OC(=[NH2+])SC1 | 166 | 54
O=NCC1[CH-][N+]#COC1 | O=NCC1=CN=COC1 | 177 | -212
CC1=CNCC(=O)C1(C)C | CC1C=[NH+]C=C([O-])C1(C)C | 184 | 61
CCC1(O)CCNN(C)C1 | CCC1(O)C[CH-]N[NH+](C)C1 | 298 | 269
OBOC[SiH]1CON1 | OBOC[SiH]1[CH-]O[NH2+]1 | 303 | 229
CB1SC2OCCCN12 | C[BH-]1SC2=[N+]1CCCO2 | 308 | 36
ClC1CN[SiH2]CO1 | Cl[C-]1C[NH2+][SiH2]CO1 | 318 | 299
O=C/C(F)=C1/CCS1 | [O-]/C=C(\F)C1=CC[SH+]1 | 343 | 270
C[C@@H]1B(S)NC(=S)[C@@H]1C | CC1=C([S-])[NH2+]B(S)C1C | 352 | 195
~~~
The piece goes on here.

i was finding leafhoppers everyday for a few days..... havent seen a bug, (besides mosquitoes) in 4days.... also killed a budworm that was just starting his little web inside my hijack:fire:


question for you fdd....

the one hj that is well into flower... it has been outside next to the other two for its whole life.... yet it has been flowering despite the light.... ever had one do this to you??? i am hypothesizing that it freaked out from the bug infestation and tried to flower before it died... no clue though


Well-Known Member
question for you fdd....

the one hj that is well into flower... it has been outside next to the other two for its whole life.... yet it has been flowering despite the light.... ever had one do this to you??? i am hypothesizing that it freaked out from the bug infestation and tried to flower before it died... no clue though
i have never seen that. mine all turned around.


i have never seen that. mine all turned around.

im rather happy about it.... just means i'll be tastin some crunch berries sooner than i thought:lol:.... it has amazed me though... despite how shitty the rest of the plant looked/looks; the bud formation/growth has been spot on.... seems like this hijack wants nothing more out of its life than to produce some quality smoke:eyesmoke:


how are the plants doing gogrow? I'd love to see some pics

they still look like shit.... at least the hijack does... the rest are ok. im doing a lil work atm, and they are sleeping; but if i manage to get home before lights out tomorrow, i will surely take some pics.... or if not, maybe i can get my wife to do it for me if she is home... kinda busy with the new job now:-(


Well-Known Member
Well I'm glad to hear that the new job is going well at least dude. It's all good if you can't get the pics up, food on the table and a roof over your head is much more important. Whenever you get the time to put the pics is cool with me buddy :-P


Well I'm glad to hear that the new job is going well at least dude. It's all good if you can't get the pics up, food on the table and a roof over your head is much more important. Whenever you get the time to put the pics is cool with me buddy :-P

i'll find the time.... if you dont see pics, then that means i havent seen them:-(... bout to change my timer ahead ANOTHER hour so that im SURE i'll be home in time to see/take care of them everyday.... tomorrow bro


Well-Known Member
Sounds good dude, I'll be here. And by the way, what size HPS are you using? I don't think you mentioned it


Well-Known Member
320 watts of HPS but I wanna upgrade real bad. Only problem is money and heat. The two most important things when getting a new light lol